[SFM] Evolution Mafia [Mafia wins]

I’m well aware that pointing out 4 people who I haven’t read yet is hedgy. What I want to do here is figure out what the SDA vote means.

you could have just said “bad vote derps w” with slightly more elaboration and I’d believe you. But why jump immediately to the possibility of a bus? do you like… know that marshal is a wolf despite literally never talking about him?

in fact you seem to be assuming pretty heavily that marshal is w based on absolutely no evidence whatsoever

I know Derps pulls the bus usually when scum, but by now EVERYONE has noticed that. I think that SDA is due for a meta shift, which could actually clear Marshal of being scum.

You were so intent on hedging during your vote post, why are you only considering that Marshal could be v now? I think you just decided that Marshal was a wolf beforehand based on some information you should absolutely not have considering you have not read Marshal or even mentioned him at any point in your ISO. Sure, there’s the possibility that you just assumed it because it’s derps’ first vote, because he’s a bad wolf who thinks bussing is a good idea, but that still doesn’t really come from a villager, does it?

(simulation data from elsewhere)
/*
Computed reactant, transition state and product (gas phase, electronic energies; ±1.5 kcal/mol)

ClCc1ccc(C2CCC2)cc1 → C=C(CC)c1ccc(CCl)cc1

Reactant (Å):
C -0.452 0.480 -2.361
C -1.733 0.714 -1.867
C -1.966 0.559 -0.503
C -0.941 0.173 0.351
C 0.345 -0.064 -0.136
C 0.572 0.097 -1.503
C -2.841 1.129 -2.777
Cl -2.842 2.908 -3.052
C 1.452 -0.489 0.780
C 1.283 -1.749 1.667
C 2.097 -1.030 2.762
C 1.731 0.306 2.081
H -0.256 0.602 -3.418
H -2.957 0.741 -0.108
H -1.151 0.052 1.406
H 1.563 -0.085 -1.899
H -3.811 0.889 -2.355
H -2.751 0.678 -3.760
H 2.379 -0.577 0.211
H 0.241 -1.870 1.963
H 1.655 -2.693 1.272
H 1.800 -1.172 3.798
H 3.160 -1.242 2.665
H 0.805 0.713 2.487
H 2.479 1.095 2.036

Transition state (Å), 80.0 kcal/mol above it:
C -0.194 0.192 -2.174
C -1.537 0.494 -1.978
C -2.021 0.605 -0.673
C -1.173 0.431 0.409
C 0.180 0.139 0.214
C 0.657 0.014 -1.087
C -2.442 0.730 -3.142
Cl -2.486 2.474 -3.590
C 1.073 -0.025 1.415
C 0.903 -1.333 2.186
C 2.252 -1.898 1.847
C 1.356 1.148 2.169
H 0.193 0.106 -3.181
H -3.063 0.845 -0.509
H -1.554 0.531 1.417
H 1.701 -0.215 -1.252
H -3.468 0.454 -2.919
H -2.106 0.201 -4.028
H 2.133 -0.416 0.930
H 0.710 -1.180 3.251
H 0.100 -1.937 1.771
H 2.376 -2.891 1.438
H 3.104 -1.460 2.352
H 1.590 1.078 3.222
H 1.577 2.075 1.660

Product (Å), at -6.8 kcal/mol:
C 0.200 1.083 -1.958
C -1.126 0.676 -2.102
C -1.773 0.103 -1.013
C -1.109 -0.065 0.197
C 0.215 0.350 0.355
C 0.860 0.920 -0.749
C -1.833 0.843 -3.406
Cl -2.288 2.560 -3.694
C 0.920 0.187 1.648
C 0.607 -1.032 2.475
C 0.952 -2.337 1.763
C 1.817 1.091 2.063
H 0.717 1.524 -2.800
H -2.801 -0.219 -1.109
H -1.635 -0.516 1.028
H 1.897 1.212 -0.663
H -2.757 0.275 -3.434
H -1.207 0.560 -4.246
H 0.397 -2.434 0.830
H 1.159 -0.962 3.413
H -0.452 -1.034 2.742
H 0.716 -3.194 2.391
H 2.014 -2.372 1.523
H 2.341 0.959 3.000
H 2.030 1.984 1.494

Changing bonds at start, saddle and product (Å; atoms numbered as listed): C9–H19 1.09, 1.23, 2.80; C11–C12 1.54, 3.19, 3.55; C11–H19 2.61, 1.75, 1.09
*/

Even if you immediately jumped to “Derps is bussing” based on “Derps made a wolfy vote based on no reasoning D1” (by the way that makes no sense even for Derps), there’s still a disconnect. You second-guessed your reasoning at every juncture after that point, hedging your post so you seemingly cannot be proven wrong, but you did not at the point when it mattered: creating your base assumptions.

The obvious conclusion, of course, is that the reasoning is totally fabricated and you’re obviously a wolf. Which the tone and content of your responses basically confirms, considering the scrambly reachy nature of your defense.

Computed reactions, easiest found (electronic energies, gas phase; relative to separate molecules; products apart, ions in contact; closed-shell steps only)

reaction, barrier, reaction energy (kcal/mol)
BC(=C)NCO.C[SiH2]C1=CN1>>[BH2-]=C1CC2NC2([SiH2]C)[NH+]1CO,0 ± 1,-46 ± 1
CC(C)(C)c1ccc(N[N+](=O)[O-])cc1>>CC(C)(C)C1=CC(ON=O)C(=N)C=C1,45 ± 1,13 ± 1
C=C(SF)N(C)CBr>>CN(CBr)C1(F)CS1,40 ± 1,-9 ± 1
C=C(SF)N(C)CBr>>CN(CBr)C(=S)CF,50 ± 2,-22 ± 1
C=C(SF)N(C)CBr>>C=C(Br)SF.C=NC,63 ± 1,27 ± 1
C=C(SF)N(C)CBr>>C=C(F)SN(C)CBr,68 ± 1,-2 ± 1
C=C(SF)N(C)CBr>>C=NC(=C)SF.CBr,82 ± 1,21 ± 1
CSc1ccc(B(O)O)cc1>>CSC1=CCC2(C=C1)OB2O,78 ± 1,64 ± 1
CSc1ccc(B(O)O)cc1>>OB(O)[C@@H]1C=C[C@]2(C=C1)CS2,89 ± 1,30 ± 1
CC(O)(O)CCl.CC/N=C/ON>>CCN[C@H](ON)O[C@](C)(O)CCl,27 ± 1,-12 ± 1
CONCC1(Cl)CC1>>CO.N=CC1(Cl)CC1,59 ± 1,-20 ± 1
CONCC1(Cl)CC1>>CONC=C1CC1.Cl,69 ± 1,28 ± 1
CONCC1(Cl)CC1>>C=C(Cl)CCNOC,77 ± 2,-7 ± 1
CONCC1(Cl)CC1>>COCNC1(Cl)CC1,89 ± 1,-31 ± 1
O[C@]12C[C@H](NC(=C=S)S1)O2>>O=C(O)C/C=[NH+]\C([S-])=C=S,17 ± 1,-7 ± 1
O[C@]12C[C@H](NC(=C=S)S1)O2>>C=C(O)SC(=C=S)NC=O,37 ± 1,-16 ± 1
PN1CN=NC2CN21>>PN1CN=[N+]=CC[N-]1,32 ± 2,25 ± 2
PN1CN=NC2CN21>>[PH-]N1CN=[NH+]C2CN21,42 ± 1,29 ± 2
PN1CN=NC2CN21>>[PH-]N1CN=NC2C[NH+]21,45 ± 1,42 ± 1
PN1CN=NC2CN21>>[PH-]N1C[NH+]=NC2CN21,49 ± 1,27 ± 2
PN1CN=NC2CN21>>C=N/N=C\C/N=N\P,49 ± 1,-7 ± 1
PN1CN=NC2CN21>>CN1C=NN=CN1P,51 ± 1,-26 ± 1
PN1CN=NC2CN21>>PN1C=NN=CCN1,52 ± 1,-21 ± 1
PN1CN=NC2CN21>>C=N/N=C/C/N=N/P,55 ± 1,-12 ± 1
C/C=C(F)/C(Cl)=N\Cl>>C[C@H](Cl)[C@@]1(F)N=C1Cl,50 ± 2,-6 ± 1
C/C=C(F)/C(Cl)=N\Cl>>CC1C(F)=C(Cl)N1Cl,53 ± 1,17 ± 1
C/C=C(F)/C(Cl)=N\Cl>>C=CC(F)=C=NCl.Cl,75 ± 1,31 ± 1
NC(=O)c1ccc(F)cc1>>N=C(O)c1ccc(F)cc1,45 ± 1,11 ± 1
NC(=O)c1ccc(F)cc1>>Fc1ccccc1.N=C=O,80 ± 1,18 ± 1
C[BH2-]OC=[SH+]>>BC.OC=S,35 ± 1,12 ± 1
C[BH2-]OC=[SH+]>>CBOCS,57 ± 1,-40 ± 1
C=CC1(Cl)CN1.OC/N=C(\O)P>>C=CC1=NC1.OC/[NH+]=C(\O)P.[Cl-],24 ± 1,-5 ± 1
C=CC1(Cl)CN1.OC/N=C(\O)P>>C[C@H](N(CO)C(O)=P)[C@@]1(Cl)CN1,34 ± 1,-22 ± 1
C=CC1(Cl)CN1.OC/N=C(\O)P>>O/C=N\[C@](O)(P)CC[C@]1(Cl)CN1,38 ± 1,-31 ± 1

-----

Reactions found by calculation (gas phase, electronic energies; relative to separate molecules; products apart, ions in contact; closed-shell steps only)

reactant: CC(C[NH2:1])C[C:2]#CNN
product: C[C@@H]1C[NH:1][C@@H:2]([C]NN)C1
bonds: broken N1–H3; formed N1–C2, C2–H3
barrier: 54 ± 1 kcal/mol
reaction energy: 2 ± 1 kcal/mol

reactant: C[CH:1]([CH2:2]N)[CH2:3]C#[C:4]NN
product: C/[CH:1]=[CH:2]\N.NN[CH:4]=C=[CH2:3]
bonds: broken C1–C3, C2–H5; formed C4–H5
barrier: 54 ± 1 kcal/mol
reaction energy: 17 ± 1 kcal/mol

reactant: CC(C[NH2:1])C[C:2]#CNN
product: C[C@H]1C[NH:1][C@@H:2]([C]NN)C1
bonds: broken N1–H3; formed N1–C2, C2–H3
barrier: 58 ± 1 kcal/mol
reaction energy: -2 ± 1 kcal/mol

reactant: CC(CN)C[C:1]#CN[NH2:2]
product: CC(CN)C/[CH:1]=[C-]/[NH+]=[NH:2]
bonds: broken N2–H3; formed C1–H3
barrier: 64 ± 1 kcal/mol
reaction energy: 19 ± 1 kcal/mol

reactant: NC[CH:2]([CH3:1])[CH2:3]C#[C:4]NN
product: NC[CH:2]=[CH2:1].NN[CH:4]=C=[CH2:3]
bonds: broken C1–H5, C2–C3; formed C4–H5
barrier: 64 ± 1 kcal/mol
reaction energy: 23 ± 1 kcal/mol

reactant: C[CH:1](CC#CNN)[CH2:2][NH2:3]
product: C[CH2:1]CC#CNN.[CH2:2]=[NH:3]
bonds: broken C1–C2, N3–H4; formed C1–H4
barrier: 106 ± 1 kcal/mol
reaction energy: 23 ± 1 kcal/mol


reactant: C[C@@H]1CO[C@H]2[C@@H]1[C@H:2]([OH:3])[O:1]2
product: C[C@@H]1CO[C@H]([OH:1])[C@@H]1[CH:2]=[O:3]
bonds: broken O1–C2, O3–H4; formed O1–H4
barrier: 43 ± 1 kcal/mol
reaction energy: -7 ± 1 kcal/mol

long story short poss w vote him

On the contrary: I think Derps is going for a meta shift based on VCA. 2 votes on 5 different players, SDA puts 3 on Marshal. Why?

To ensure one of his wolf-partners is safe.

To determine a wolf, you have to determine intent.

Derps has a habit of popping in and out early game no matter what he is
Later in the game, his scum reads tend to be bafflingly accute
Like better than almost anyone on this entire site

I’d prefer to figure out his slot later and focus on others for now.

didn’t you assume that marsahl was a bus earlier?

marshal being w was your base assumption that you felt it was neccecary to contradict, not the other way around.

It wasn’t an assumption, that’s SDA meta. There’s no assumption in that.

The assumption is that I believe he’s due for a meta shift.

He’s a lot easier to figure out than most people think.

that’s a really really shoddy assumption that no villager as hedgy as you’re being should make

It’s been a while since I’ve tried hard to read him
You might be right
All I was saying is that he’s an extremely valuable asset if he’s town.

also derps being w was your assumption considering you have plainly not done this

Like I said, I know its hedgy and I even appreciate your wolfread, but I’m going to determine what his vote means later when I can establish some reads on you 100+ posters

You say assumption that SDA is wolf, I say “I have a pretty good grasp on his play as both alignments”.

Next comes calculated results. The piece continues afterwards.
Lowest calculated barriers found (electronic energies, gas phase; products apart; closed-shell steps only)

Reactions of CC1=C(OCN)CC1

| product | barrier (kJ/mol) | reaction energy (kJ/mol) |
|---|---|---|
| C=N.CC1CCC1=O | 155 ± 2 | 26 ± 2 |
| C=C(C)C(=C)OCN | 160 ± 2 | -32 ± 2 |
| C=N.CC1=C(O)CC1 | 221 ± 3 | 80 ± 2 |

* * *

Reactions of CCC1N/C1=N\C

| product | barrier (kJ/mol) | reaction energy (kJ/mol) |
|---|---|---|
| CCCN=C=NC | 219 ± 2 | -90 ± 2 |
| C=N/C(N)=C\CC | 220 ± 9 | -78 ± 2 |
| CCC1=C(N)N1C | 253 ± 2 | 128 ± 2 |

* * *

Reactions of CC[Si](C)(C)C(C)NC

| product | barrier (kJ/mol) | reaction energy (kJ/mol) |
|---|---|---|
| C=C[Si](C)(C)CC.CN | 279 ± 3 | 68 ± 3 |
| C=C.CNC(C)[SiH](C)C | 393 ± 3 | 141 ± 3 |
| C.C/C=[Si](\C)C(C)NC | 404 ± 3 | 211 ± 3 |

* * *

Reactions of CN/C(P)=C(\C)N(N)C#N

| product | barrier (kJ/mol) | reaction energy (kJ/mol) |
|---|---|---|
| CNC(=P)/C(C)=N/C#N.N | 123 ± 9 | -132 ± 3 |
| C#N.CNC(=P)/C(C)=N\N | 221 ± 3 | -22 ± 3 |
| C[N-]/C(P)=C(\C)N(N)C#[NH+] | 247 ± 3 | 202 ± 3 |
| CNC(=P)C(C)N(N)C#N | 319 ± 3 | -45 ± 3 |

* * *

Reactions of NCCC(=O)NN

| product | barrier (kJ/mol) | reaction energy (kJ/mol) |
|---|---|---|
| NCC/C(O)=N\N | 213 ± 2 | 59 ± 2 |
| NC/C=C(\O)NN | 226 ± 2 | 92 ± 2 |
| NNC1(O)CCN1 | 267 ± 2 | 117 ± 2 |
| NCCC1(O)NN1 | 314 ± 2 | 128 ± 2 |
| CCN.NN=C=O | 376 ± 2 | 122 ± 2 |

* * *

Reactions of CNOC(C)(C)C(N)OC

| product | barrier (kJ/mol) | reaction energy (kJ/mol) |
|---|---|---|
| C=N.COC(N)C(C)(C)O | 244 ± 3 | -84 ± 3 |
| CNOC(C)(C)C=N.CO | 247 ± 3 | 72 ± 3 |
| CNO.COC(N)=C(C)C | 299 ± 3 | 72 ± 3 |
| CNOC(C)C.COC=N | 390 ± 3 | 48 ± 3 |
| CCNOC(C)(C)C(N)O | 439 ± 9 | -61 ± 3 |

* * *

Reactions of CC[C@@]1(C)C[C@H]1P

| product | barrier (kJ/mol) | reaction energy (kJ/mol) |
|---|---|---|
| C=C(CC)CCP | 309 ± 9 | -18 ± 2 |

* * *

Reactions of C[C@@]1(O)CCN[C@@H]1Cl

| product | barrier (kJ/mol) | reaction energy (kJ/mol) |
|---|---|---|
| CC1(O)C=NCC1.Cl | 124 ± 2 | 71 ± 2 |
| CC1=CCNC1Cl.O | 310 ± 2 | 57 ± 2 |
| C=C1CCNC1Cl.O | 337 ± 2 | 74 ± 2 |
| C[C@@]1(O)[CH-]C[NH2+][C@@H]1Cl | 349 ± 2 | 311 ± 2 |
| CC(=O)CCNCCl | 367 ± 2 | 30 ± 2 |
| CCNC(Cl)C(C)=O | 386 ± 2 | 25 ± 2 |
| C[C@@H]1[C@H](O)CN[C@@H]1Cl | 452 ± 2 | 26 ± 2 |

then why are you voting him? why did you structure said vote thing as a damned case post rather than a solving post? why is said solving post riddled with so many assumptions (Derps w, Marshal w, Derps vote Bus).

but how can you when derps hasn’t even played the fucking game yet

Is he though?